Tuesday, June 12, 2012

LISTED !!!!!

A MIRACLE has occurred  !   Two years after coming home from China with Teresa ,  we have the MIRACLE we have prayed for .   Two years of being told by several different Doctors  that it would take a  MIRACLE for Teresa to be listed for ONLY a heart transplant has occurred .


Words can not fully describe the joy we feel .

For Two years we wrestled with the hopelessness that the world had to offer and clung to the hope only Jesus could give .

Two years ago before we started Teresa's adoption we met with our Pastor to discuss if this was Gods Will.  His advice to us was ,
"The Will of God will never lead you , where the Grace of God will not protect you ".

This morning we met again with Father Whatley to discuss Teresa's MIRACLE .  He reassured us of  the miracle of Teresa's life .  God is using her life to touch others ...

Next week we will find out if our insurance will approve the transplant  then we will  start  the wait .  Teresa will be listed as a 1B.  1A is the most critical  then 1B then 2. 

A few (well actually a lot ) of other details need to be worked out also as to how we will be able to arrive at CHOP within 1-2 hours . We are 2 hours without any traffic and leaving from our home .  We have also started the process to find help with the care of the girls while I am gone .  Our Church is awesome with the amount of help they are offering !

-- simulation data --
'''
[1,2] shift of a group, calculated (gas phase, no zero-point energy; closed-shell steps only; machine-learned potential)

(reaction energy, barrier; eV)
FC1=C2CC1CO2>>F[C@]12[C]OC[C@H]1C2  -2.36 ± 0.09  0.09 ± 0.09
Cc1[nH]s[pH]oc1CS>>CC1=C(CS)O[PH](=S)N1  -1.70 ± 0.03  1.00 ± 0.09
CSN1OCC(C)S1>>CSS1=NOCC1C  0.48 ± 0.02  1.66 ± 0.09
C=C=C(Cl)SC>>C=C(Cl)[C]SC  1.05 ± 0.02  2.11 ± 0.02
COOC[N+](=O)[O-]>>COOCON=O  -0.08 ± 0.02  2.35 ± 0.02
CC1CONC(C)(C)O1>>CC1C[NH+]([O-])C(C)(C)O1  0.61 ± 0.03  3.44 ± 0.03
CC1CC(N)=C1F>>CC1C[NH2+][C-]=C1F  1.76 ± 0.02  3.61 ± 0.09
O=C1CC2COC(Cl)=C1O2>>O=C1C[C@H]2CO[C@]1(Cl)[C]O2  0.85 ± 0.03  3.68 ± 0.10

-----

Isomers by computed energy, kcal/mol (gas phase, electronic energies; best shapes found; machine-learned potential)

| isomer | energy |
|---|---|
| CC/N=C(/C(=O)Cl)C(C)O | 0 |
| CCN[C@]1(C(=O)Cl)O[C@@H]1C | 11 ± 1 |
| CC/N=C1\[C@H](C)O[C@@]1(O)Cl | 16 ± 1 |

---

| isomer | energy |
|---|---|
| O=C(O)C1(O)CCCC1 | 0 |
| O=C1OCCCCC1O | 15 ± 1 |
| O=C[C@]1(O)CCC[C@@H]1O | 22 ± 1 |
| O=C=C(O)CCCCO | 55 ± 1 |

---

| isomer | energy |
|---|---|
| N=CC1CCC(=O)S1 | 0 |
| N/C=C1\CCC(=O)S1 | 1 ± 1 |
| N/C=C1\CC=C(O)S1 | 21 ± 1 |
| N/C=C(/S)CC=C=O | 32 ± 1 |
| NCC(=S)CC=C=O | 34 ± 1 |

---

| isomer | energy |
|---|---|
| CC1(CC(=S)Cl)CCC(=O)[SiH2]1 | 0 |
| C=C1CCC(C)(OC(=S)Cl)[SiH2]1 | 5 ± 1 |
| CC1=CCC([SiH3])(OC(=S)Cl)C1 | 9 ± 1 |
| C[C@]12CC[C@](OC(=S)Cl)(C1)[SiH2]2 | 18 ± 1 |
| CC1([SiH2-])CC/C(=[O+]\C(=S)Cl)C1 | 71 ± 2 |

---

| isomer | energy |
|---|---|
| C=CCC(=O)C(=O)C(=O)Cl | 0 |
| O=C1CC2COC(Cl)=C1O2 | 30 ± 1 |
| O=C1C[C@H]2CO[C@]1(Cl)[C]O2 | 50 ± 1 |
| OC1=CC2COC(Cl)=C1O2 | 53 ± 1 |
| Cl[C@]12OC[C@H]3CC(=C1O3)O2 | 69 ± 1 |

---

| isomer | energy |
|---|---|
| C/C=C\C(=C/N)C(=S)OC | 0 |
| C/C=C\C(=C\N)C(=S)OC | 0 |
| COC(=S)[C@@H]1[C@H]2CCN[C@H]21 | 7 ± 1 |
| C/C=C/C(C=N)C(=S)OC | 10 ± 1 |
| C=C[C@H]1[C@@H](N)[C@@H]1C(=S)OC | 17 ± 1 |
| C=CC(/C=C(\S)OC)=C\N | 20 ± 1 |
| C=CC(C=[NH2+])/C=C(/[S-])OC | 50 ± 1 |

---

| isomer | energy |
|---|---|
| COC1=CCSCC1=N | 0 |
| CO[C@]12CCS[C@H]1C2=N | 30 ± 1 |
| COC12CCSCC1=N2 | 30 ± 1 |
| CO[C@H]1CCS[C@H]2N=C12 | 34 ± 1 |
| C=C1NC1(CC=S)OC | 46 ± 1 |

---

| isomer | energy |
|---|---|
| CC#C/C(O)=C/O | 0 |
| CC1=C2[C@H](O)[C@@]12O | 38 ± 1 |
| CC1=C([C]O)C1O | 61 ± 1 |

---

| isomer | energy |
|---|---|
| C/C=C1/CCC1=O | 0 |
| C=CC(=C=O)CC | 2 ± 1 |
| C=CC1=C(O)CC1 | 12 ± 1 |
| C/C=C1\CC=C1O | 15 ± 1 |
| OC12CC=C1CC2 | 48 ± 1 |

---

| isomer | energy |
|---|---|
| C#CC1=C(C(=C)O)SC1 | 0 |
| C#CC1=CS/C1=C(\C)O | 1 ± 1 |
| C#CC(=C=C(C)O)C=S | 18 ± 1 |
| C#CC1C=[S+]/C1=C(\C)[O-] | 33 ± 1 |
'''

As we start yet another journey on this amazing  path God is leading us , we  are so VERY grateful to everyone  for praying for  Teresa !   The power of prayer and love can move mountains !


  1. Amazing God!!!!!!
    His mercies are new every morning, great is His faithfulness!!!!!
    He is worthy of our praise! ALWAYS!

    We'll keep praying and praying as you begin this new journey...knowing God is with you every step! Not only that, He has the days ahead already planned...you can rest in that!

    Blessings, hugs, and prayers from Alabama...


    We have been praying with you, and this is WONDERFUL news! We are so happy for you!

    We'll keep praying for all the details to work out too, and perhaps we can help in some way! We are only 30 minutes from CHOP.


  3. After clicking on your blog twice a day for nearly a week, I am thrilled to hear your blessed announcement. I didn't know if I should laugh or cry. Faith, hope and love all rolled up into the gift that is Teresa--it's lifegiving. I will join the prayers of the masses who are going to lift this child before her Maker, Reedemer and Sustainer, pleading for Teresa's life and mission on earth through the miracle of a heart transplant. And, of course, prayers are raised for her family as you continue to take this journey with her.
    Pastor Carolyn Arness (Las Vegas)

  4. Our GOD is amazing! And Teresa is one very special little girl!

  5. A miracle indeed! Changing you, changing me....

  6. Wow, wow, wow! Praise God!!

    I am so amazed at our dear Lord!

    Praying for your sweet child and for your family!!

  7. YEAH GOD! So happy to hear the good news. We will continute to pray for Teresa and your family from New Mexico. We ask that Faith will keep moving those mountains right out of your path to victory. Though we are not close enough to lend a hand in person, we will continue to use our hands in prayer for your sweet family.
    Love you sweet Teresa. You are such a beauty. Sending you lots of hugs. Keep on bossing that heart of yours.

  8. This is such fantastic news! I have been praying for Teresa and following your journey for over a year now and I am so thrilled for you all. I will continue to pray for your little girl and your entire family. God is so amazing!!

    -Stephanie in Arizona

  9. I have been anxiously checking your blog & waiting & THRILLED to read the news tonight!! Truly a MIRACLE. Teresa is a very special girl and God knows her work on this earth is 'far' from over. He will see that she successfully comes through this transplant to do more great things in this world! Pam

  10. Praise God! That's the best news I've heard in a super long time - and just what I needed. God's done this much - He'll take care of the details. Yay!!!

  11. What a fantastic way to start my day!!! All Glory to God!! He knew what he was dong when he chose you for Teresa's family!! I will pray now for insurance coverage!!! Oh I am so happy to tread this!!
    Kathie in NY

  12. I am so happy for you! Praying for yoU!

  13. PRAISE THE LORD FOR SUCH WONDERFUL NEWS. Like others, I have been checking the blog every day waiting for this news. I will continue to pray for Teresa, as well as the rest of your family, as you wait for the transplant. Teresa is such a precious soul. I know that God is going to continue to bless her and give all of you the strength and wisdom to handle all the details. God's peace and love to all of you.

/*
Isomers, calculated energies in kcal/mol (electronic energies, gas phase; best shapes found; machine-learned potential, ±0.4 kcal/mol)

C=C/C=C/C=C(\C)CO  0.0
C=C/C=C\C=C(/C)CO  1.4
C/C(=C\C1C=CC1)CO  16.8
C[C@H](CO)[C@H]1[C@H]2C=C[C@H]21  35.5

-----

Loss of methane, calculated (gas phase, no zero-point energy; products apart, ions in contact; closed-shell steps only; ±0.6 kcal/mol)

(reaction energy; kcal/mol)
CC(=O)[SH+]CC(C)(C)C>>C.CC(C)(C)C[S+]=C=O  13.2
CCC1=C(SC)C1>>C.C/C=C1/CC1=S  12.7
CC/N=C(/C(=O)Cl)C(C)O>>C.C/C=N/C(=C\O)C(=O)Cl  3.4
CCNCC(C)CC>>C.C=NCC(C)CC  15.6
C=N[C@H](C)[C@H](C)NC>>C.C=NC(C)/C=N/C  13.4
C/C=C(/CCC)CSC>>C.C=C/C(=C/C)CSC  17.9
C=C(N=C=O)C(C)=O>>C.O=C=NC1=CC1=O  53.3

-----

Computed reactions and their energies (electronic energies, gas phase; reactants and products apart)

reaction, reaction energy (kJ/mol)
COOC[SiH3]>>C=O.CO[SiH3]  -284 ± 1
BC.COOC[SiH3]>>C.C=O.COB[SiH3]  -330 ± 2
CC1(Cl)OCC2=C1N(O)CC2>>Cc1occ2c1N(O)CC2.Cl  +27 ± 3
CC1(Cl)OCC2=C1N(O)CC2>>C=C1OCC2=C1N(O)CC2.Cl  +76 ± 3
CC1(Cl)OCC2=C1N(O)CC2>>CC1(Cl)OCC2=CCN=C21.O  -119 ± 3
CC1(Cl)OCC2=C1N(O)CC2>>CC1(Cl)OCC2=C1N=CC2.O  -107 ± 3
CC1(Cl)OCC2=C1N(O)CC2>>C[C@@]1(Cl)OC[C@@H]2CCN3O[C@@]231  +2 ± 3
*/

  14. God is forever faithful, it's all in HIS time and the doctors don't have the last say. There are many people in this world praying right along with you. I am turly inspired by your faith and patience.

  15. Oh my goodness - I'm a crying like a baby. What WONDERFUL NEWS!

  16. Such wonderful news!! We will continue to keep you all in our prayers! May God continue to wrap his arms around you and give you strength and courage to endure the wait! Hugs!

  17. Soooo happy for your whole family. Praise God!!! I have been praying for little Theresa from the beginning. I have no doubt God will see her through all of this!! You are a wonderful family.

  18. Praise God!!!!
    As always we will continue to lift your whole family and needs to the Lord and keep expecting His goodness to unfold for you all.
    Believing in His Power to heal completely.
    The Carr Family

  19. What incredible news! I am so happy for your family and I will continue to keep you in my prayers.

  20. I echo the joy, wonder, and thankfulness that everyone else has expressed--we are so happy for this miracle! May the wait be short, may the specifics fall into place, may Teresa's new heart beat strong and true, and may she always feel surrounded by love and miracles...

    XO Lynne and Amelia MeiYun, age 6

  21. Praising God with you for this miracle!!!!

  22. SO wonderfully happy! Praise God! Love you guys! You don't know this yet but we are planning on seeing you guys in the fall! :) So excited for you guys and Teresa!

  23. God is GOOD!!!!
    We will continue to pray.

  24. Praying in thanksgiving to the Sacred Heart!!!

  25. Another praise God !!! This is truly a miracle in the making ! I am so happy for Teresa and your family.

    Thank you God, Jesus, the Holy Spirit and Mary for this tremendous miracle!!!!

    God bess,
    Lee Ann

  26. From the moment I first read of Teresa here on your blog, I felt so strongly that her time on earth was not to be the short span predicted by the doctors. I have waited, with my breath held, many times as I opened your blog to read the unfolding story. While my mortal heart is rejoicing, my eternal heart is saying, "Of course she's listed!"

    What a long hard road you've all traveled to reach this point! It has also not escaped me to acknowledge that for Teresa to have a heart, someone else must lose their child and I know that must weigh heavily on your own heart, too.

    Most likely, you'll have to stay close to the medical center, but if you can, contact the local ambulance companies and see if they will donate an ambulance ride for you, or, better yet, contact Life Flight or a similar group. Post notices at your local big and small airports for private pilots and plane owners.

    I am so very, very, very happy that Teresa will have this chance at life! Her spirit is so strong that, no matter what, it will endure.

[calculated results, not part of this article]
____________
Computed reactions and their energies (gas phase, no zero-point energy; products apart; closed-shell steps only; machine-learned potential)

Reactions of O=C1CC2COC(Cl)=C1O2

| product | reaction energy (kJ/mol) |
|---|---|
| C=CCC(=O)C(=O)C(=O)Cl | -125 ± 3 |
| Cl[C@@]12OC[C@@H]3CC(=C1O3)O2 | +164 ± 3 |
| OC1=CC2COC(Cl)=C1O2 | +95 ± 3 |
| O=C1C[C@@H]2CO[C@@]1(Cl)[C]O2 | +82 ± 3 |

Reactions of C/C(S)=C1/NC[SiH2]1

| product | reaction energy (kJ/mol) |
|---|---|
| C=NC(=[SiH-])C(C)=[SH+].[H][H] | +233 ± 2 |
| CC1=C(S)NC[SiH2]1 | -82 ± 2 |

Reactions of COOCP(C)C

| product | reaction energy (kJ/mol) |
|---|---|
| CO.CP(C)C=O | -196 ± 2 |

Reactions of COOCF

| product | reaction energy (kJ/mol) |
|---|---|
| CO.O=CF | -237 ± 1 |
| C=O.C=O.F | -127 ± 2 |
| COCOF | +105 ± 1 |

Reactions of C#CCCOOC

| product | reaction energy (kJ/mol) |
|---|---|
| C#CCCO.C=O | -190 ± 1 |

Reactions of C=CCOOC

| product | reaction energy (kJ/mol) |
|---|---|
| C=CC=O.CO | -216 ± 1 |
| C=CCO.C=O | -184 ± 1 |
____________
-- end --

  27. The dust is finally settling as we wind down to our exchange student leaving tomorrow morning, so I'll apologize for not getting in here sooner. Comment #1 - HOORAH - no other word to describe the Grace of our Father - and evidence that He hears our prayer!!

    As for transportation - please contact your local police agency - I'm sure that your chief will be happy to place a 'standing order' that a marked car and driver will be dispatched at your call - that's the kind of thing we LOVE to do! You've had a great many other suggestions as well - any or all of them are very reasonable ones - get the world involved!

    great joy for you guys - hugs - aus and co.

  28. SPEECHLESS....absolutely so thrilled when I opened your blog today and saw this news. God doesn't lead us to it without bringing us through it!! AnnC in TN (doing the happy dance!!)

  29. Amazing news to catch up on here!! Continued prayers for your sweet girl....and your amazing family. Blessings, Jennifer
